Global society and its detractors

We have long been accustomed to seeing the world as a global system of nation-states. In this view, the word “international” refers to relations between and among nation-states. Today, however, that term is used less often. It has given way to the term “global,” signifying the momentous emergence of a new world system that operates … Read more

The Camino experience (2)

As one of the three most important pilgrimage sites of the Catholic world, the Cathedral of Santiago de Compostela, where the purported remains of St. James the Apostle are buried, is visited by millions of pilgrims every year. Many arrive in Compostela by plane, by train, or by bus. What is called the Camino de … Read more

Pasted in at this point: a table of results
Computed reactions, easiest found (gas phase, electronic energies; products apart; closed-shell steps only)

Reactions of N=CC(F)CN(N)N
  N[C@H]1NN(N)C[C@@H]1F   barrier 41.4 ± 0.6 kcal/mol   energy change -11.3 ± 0.6 kcal/mol
  N.N=CC(F)CN=N   barrier 55.5 ± 0.6 kcal/mol   energy change -7.4 ± 0.6 kcal/mol  (loss of ammonia)
  F.N=C/C=C/N(N)N   barrier 61.5 ± 0.6 kcal/mol   energy change 3.9 ± 0.6 kcal/mol  (loss of hydrogen fluoride)
  N/C=C(/F)CN(N)N   barrier 67.3 ± 0.6 kcal/mol   energy change 0.9 ± 0.6 kcal/mol  ([1,3] hydrogen shift)
  F.N=C=CCN(N)N   barrier 72.9 ± 0.6 kcal/mol   energy change 17.8 ± 0.6 kcal/mol  (loss of hydrogen fluoride)
  C#N.NN(N)CCF   barrier 106.5 ± 2.1 kcal/mol   energy change 9.4 ± 0.6 kcal/mol  (loss of hydrogen cyanide)

Reactions of C#CCCSCC1CC1
  C#CCCSC/C=C/C   barrier 69.6 ± 2.1 kcal/mol   energy change -9.7 ± 0.6 kcal/mol
  C#CCCSCC(=C)C   barrier 70.9 ± 2.1 kcal/mol   energy change -8.6 ± 0.6 kcal/mol
  C#CCCS/C=C/CC   barrier 74.1 ± 2.1 kcal/mol   energy change -8.4 ± 0.6 kcal/mol

Reactions of CCSCCCO
  C=CCSCC.O   barrier 71.4 ± 0.5 kcal/mol   energy change 12.8 ± 0.5 kcal/mol  (loss of water)
  C=C.OCCCS   barrier 75.7 ± 0.5 kcal/mol   energy change 24.9 ± 0.5 kcal/mol  (loss of ethylene)

Reactions of C=C(C)CC(C)(C)F
  C=C(C)C=C(C)C.F   barrier 58.1 ± 0.6 kcal/mol   energy change 15.8 ± 0.6 kcal/mol  (loss of hydrogen fluoride)
  C=C(C)CC(=C)C.F   barrier 58.3 ± 0.6 kcal/mol   energy change 17.4 ± 0.6 kcal/mol  (loss of hydrogen fluoride)
  C=C(C)C.C=C(C)F   barrier 64.3 ± 0.6 kcal/mol   energy change 25.7 ± 0.6 kcal/mol
  CC1(C)CC(C)(F)C1   barrier 75.0 ± 2.1 kcal/mol   energy change 3.4 ± 0.6 kcal/mol
  C=C(C)C(C)(C)CF   barrier 86.5 ± 0.6 kcal/mol   energy change 7.5 ± 0.6 kcal/mol

The Camino experience (1)

Doing the Camino,” the shorthand way of saying one is going on a pilgrimage to Santiago de Compostela in Spain, has been on my “bucket list” since 2005 when I first heard about it from a German friend. He told me how he had been training for a 40-day 800-kilometer walk to Santiago via the … Read more

Philippine politics and Sinophobia

Speaking to the country’s soldiers last Thursday during a visit to the Army’s 10th Infantry Division in Davao de Oro, President Marcos made a pitch for strengthening the military’s capabilities as it shifts from internal operations to external defense. He said emphatically: “We are not going to war against anybody … We are just being … Read more

Law and politics in America

As in any society that calls itself modern, law and politics in America are distinct and separate spheres. They operate by different codes, and one is not superior to the other. Decisions made in the legal sphere do not determine what happens in the political sphere, and vice-versa, even as their effects may spill beyond … Read more

The perils and pleasures of walking

Not since I began walking regularly, sometimes twice a day and mainly inside the University of the Philippines (UP) Diliman campus, have I feared being bumped by a car or a motorbike even while crossing on marked pedestrian lanes. Unless I raise the palm of my hand to oncoming vehicles, I find that drivers will … Read more

Media, politics, and foreign relations

A friend of mine, who observes and comments on political happenings, regularly sends me information straight from the “grapevine.” A lot of it does not make it to the news. But a few items are soon enough picked up by various media platforms, and later become the object of congressional investigations. Without grapevine sources, news … Read more

Will ChatGPT ever stop learning?

Anyone who has ever turned to ChatGPT for answers may have wondered at some point where this popular artificial intelligence (AI) tool gets all the information it provides. The simple answer is that ChatGPT voraciously scrapes all the English-language data that is to be found on the open web and synthesizes these for you. Everything … Read more

When images become reality

Early this week, a fake video of President Marcos went viral on a popular streaming platform. It showed the president purportedly directing the country’s armed forces to counter China’s aggressive moves in the South China Sea. The short video was taken down just a few days after. Not having personally seen it, I can’t say … Read more